Article – Bruce Davidson and the myth of a northern food bowl

The article is interrupted here by a data listing:
~~~
Isomers, calculated energies in kcal/mol (gas phase, electronic energies; best shapes found; machine-learned potential, ±0.6 kcal/mol)

| isomer | energy |
|---|---|
| CS(=O)(=O)CC=C=O | 0.0 |
| CS(=O)(=O)C1C=C1O | 38.7 |
| CS(=O)(O)=CC=C=O | 44.9 |
| CS(=O)(=O)/C=C/[C]O | 52.7 |
| CS(=O)(=O)/C=C\[C]O | 56.2 |
| C=S(=O)(O)C1C=C1O | 84.9 |

---

| isomer | energy |
|---|---|
| C=C(C)C(C)([SiH2]Br)C(C)(C)N | 0.0 |
| C[SiH2][C@]1(Br)[C@H](C)CNC1(C)C | 11.9 |
| C=C(C)C(Br)([SiH2]C)C(C)(C)N | 24.3 |

---

| isomer | energy |
|---|---|
| CN1C(=O)CCCC1Cl | 0.0 |
| C=CC(=O)N(C)C(C)Cl | 23.5 |
| CC(Cl)N(C)C1=CCO1 | 58.4 |

---

| isomer | energy |
|---|---|
| C=N[Si](C)(O)O | 0.0 |
| CN1O[Si]1(C)O | 61.3 |
| CN1[OH+][Si]1(C)[O-] | 91.4 |

---

| isomer | energy |
|---|---|
| CCS(=O)(=O)SCC(F)F | 0.0 |
| CS(=O)(=O)CSCC(F)F | 3.7 |
| CS(=O)(O)=CSCC(F)F | 43.7 |
| C=S(=O)(O)CSCC(F)F | 49.9 |
| CS(=O)(C[S-])=[O+]CC(F)F | 57.6 |
| CS1(=O)(O)CSC1C(F)F | 70.6 |

---

| isomer | energy |
|---|---|
| CC(=O)C/C(C)=N\O | 0.0 |
| C=C(O)C/C(C)=N\O | 9.6 |
| C[C@]1(N=O)C[C@]1(C)O | 35.5 |

-----

Calculated reactions, lowest barriers found (gas phase, electronic energies; products apart; closed-shell steps only; from a machine-learned potential)

C=C(C)N=C=C=COC=O

| product | barrier (kJ/mol) | reaction energy (kJ/mol) | kind |
|---|---|---|---|
| C=C(C)N=C=C(C=O)C=O | 122 ± 3 | -83 ± 3 | [1,3] shift of a group |
| C#CC.N#C/C=C\OC=O | 198 ± 3 | -9 ± 3 |  |
| CC1=N[C]/C(=C/OC=O)C1 | 200 ± 3 | +71 ± 9 | ring closure (ring of 5) |
| CC1=NC#CC(OC=O)C1 | 209 ± 3 | +88 ± 3 | ring closure (ring of 6) |
| CC(C)=NC#C[C]OC=O | 285 ± 3 | +138 ± 3 | [1,6] hydrogen shift |
| CC(C)=NC1=C=C1OC=O | 375 ± 3 | +115 ± 3 |  |

* * *

C[O+]1[BH-]2C(O)C21C

| product | barrier (kJ/mol) | reaction energy (kJ/mol) | kind |
|---|---|---|---|
| COB/C(C)=C\O | 33 ± 2 | -327 ± 2 |  |

* * *

C[C@@H]1CCS[C@@H](C)P1C

| product | barrier (kJ/mol) | reaction energy (kJ/mol) | kind |
|---|---|---|---|
| CCP(C)C(C)CC=S | 296 ± 9 | +83 ± 3 |  |
| CCC(C)P(C)C(C)=S | 321 ± 9 | +56 ± 3 |  |
| C=C[C@@H](C)P(C)[C@H](C)S | 331 ± 9 | +83 ± 3 |  |

* * *

Cc1ccc(C2=CC2[N+](=O)[O-])cc1

| product | barrier (kJ/mol) | reaction energy (kJ/mol) | kind |
|---|---|---|---|
| Cc1ccc(C2(ON=O)C=C2)cc1 | 149 ± 4 | +39 ± 4 | [2,3] sigmatropic shift |
| Cc1ccc(C2=C=C2)cc1.O=NO | 186 ± 4 | +187 ± 4 |  |
| Cc1ccc(C2=CC2ON=O)cc1 | 194 ± 4 | +16 ± 4 | [1,2] shift of a group |
| Cc1ccc(-c2co[n+]([O-])c2)cc1 | 220 ± 9 | -135 ± 4 | [1,3] shift of a group |

* * *

CCC1C=C1OC(F)(F)F

| product | barrier (kJ/mol) | reaction energy (kJ/mol) | kind |
|---|---|---|---|
| CC/C=C\[C]OC(F)(F)F | 116 ± 3 | +34 ± 3 | ring opening |
| C=C.FC(F)(F)OC1C=C1 | 227 ± 3 | +82 ± 3 | loss of ethylene |

* * *

CC(=O)NC1=CC1c1ccc(Cl)cc1

| product | barrier (kJ/mol) | reaction energy (kJ/mol) | kind |
|---|---|---|---|
| C/C(O)=N\C1=CC1c1ccc(Cl)cc1 | 188 ± 4 | +50 ± 4 | [1,3] hydrogen shift |
| CC(=O)N=C=C/C=C1\C=CC(Cl)=CC1 | 246 ± 4 | +53 ± 4 |  |
| CC(=O)N=C=CCc1ccc(Cl)cc1 | 313 ± 4 | -58 ± 4 |  |
| CC(=O)/N=C1/CC1c1ccc(Cl)cc1 | 332 ± 4 | -15 ± 4 |  |
| CC(=O)N=C1C=C1.ClC1=CC=CC=C1 | 338 ± 4 | +126 ± 4 |  |
| C.O=C=NC1=CC1c1ccc(Cl)cc1 | 363 ± 4 | +79 ± 4 | loss of methane |
~~~
(end of the data)

6 February 2014
Bob Gosford

Bruce Davidson, best-known for his 1963 book The Northern Myth, an unforgiving analysis of the follies – and prospects – of Australian tropical agriculture, passed away 20 years ago next month.

Bruce Davidson’s contribution to Australian agricultural economics remains under-appreciated, perhaps because of his uncompromising approach to his work and a reluctance to accept the cant and dubious science trumpeted by the political boosters of proposals for a northern Australian food bowl that would feed the world and ensure Australian prosperity.

Bruce Davidson’s work is valued and valuable today. Many of the challenges that he faced down with characteristic personal vigour and scientific rigour are the subject of contemporary Federal, State and Territory proposals that warrant the same close examination and analysis that Davidson applied to his work.
Davidson’s life and work remain as a model for critical scientific practice and the value of the application of logic and reason to agricultural economics.
This Obituary was published in the Australian Journal of Agricultural Economics in April 1994.
Bruce Robinson Davidson
With the death of Bruce Davidson on the 22nd March 1994 the Australian agricultural economics profession farewelled a treasured colleague.
As an academic, Bruce was out of the ordinary. In an era when agricultural economists were rushing to establish their credentials in econometrics and operations research, Bruce used the techniques of simple economic arithmetic – the table and the partial budget – with telling insight in policy arenas which inevitably drew controversy but which could never be ignored. No-one in our profession could weave so compelling an argument from such a fund of facts.
Bruce was born on the 8th May 1924 and spent his early years on the mixed farm owned by his family at Tambo Crossing in Gippsland. Following service with the AIF and RAAF in World War 11, he gained a Diploma in Agriculture (with first class honours) from Dookie Agricultural College in 1948 and then Bachelor and Masters degrees in Agricultural Science from the University of Melbourne in 1951 and 1953 respectively.
Bruce never failed to acknowledge the profound influence which his mentors at that University’s Faculty of Agriculture, particularly Sir Samuel Wadham, Geoffrey Leeper and Yvonne Aitken, had on the breadth of his interests and his grasp on the issues to be addressed by an agricultural economist.
It was while he was studying for his Masters degree that he met and subsequently married Mary Thomas, who was a young farmer exchange student from Wales. In 1953 they went to the United Kingdom where Bruce continued his studies at Wye College and received a University of London PhD degree in 1957. A book prepared from his PhD research, The Agricultural Significance of the Hills, was published in 1956.
From 1957 to 1960 Bruce lectured at Egerton College in Kenya and undertook research into the economic development of that country. His research in economic development continued as one strand of his work until his retirement. It was also in Kenya that he made his first observations about the dangers of the uncritical use of results from field experiments in farm and agricultural development budgets – an insight that was to prove critical in his subsequent role of Research Officer in the CSIRO’s then Division of Land Research, to which he was appointed in 1960.
There he developed his insights into what culminated as his most famous book, The Northern Myth: a Study of the Physical and Economic Limits to Agricultural and Pastoral Development in Tropical Australia, which was published in 1965 and ran to three editions.
In The Northern Myth Bruce developed a model of what had proven to be a robust and generally prosperous mode of agricultural production in Australia. This was based on what Bruce recognised as the insights of John Macarthur in founding the Australian wool industry, in contrast with what he considered were misplaced colonial settlement policies of Edward Gibbon Wakefield.
Compared with European agriculture, successful Australian agriculture had been characterised by abundant land relative to labour. Whereas Wakefield would set up policies to reverse this fundamental ratio of Australia’s factor endowments, Macarthur would work within that configuration. Our robust agriculture had also been based on products which could withstand the tyranny of distance from markets. Macarthur would find products to take to people rather than require markets to develop where production occurs.
It was out of this model of a robust agriculture for Australia’s environment (augmented by his view that it called for little capital per unit of land but much capital per unit of labour) that Bruce’s doubts developed about the validity of claims being made from within the Division of Land Research, and particularly about the wisdom of proceeding with the Ord River dam which was being actively promoted at that time by the Western Australian Government.
To succeed, either much higher yields would have to be obtained for the crops and pastures grown there than were being grown elsewhere in Australia, or very high subsidies would have to be paid. CSIRO experiments were indeed yielding very high returns, but these experiments were being conducted under Wakefieldian conditions of small plots with large labour and capital inputs at critical times. Bruce believed that it was wrong to base development plans uncritically on those responses, and feared that continuing subsidies of a high order would be required for a long time if development were to proceed.
Bruce resigned from CSIRO when he felt he was being strongly discouraged from publishing the results of his research. From 1963 to 1965 he was Lecturer and Research Fellow in Agricultural Economics at the University of Western Australia where he wrote The Northern Myth.
This period saw the full flowering of the Ord debate and frequent press battles between Bruce and Sir Charles Court, then Minister for the North West (among other portfolios) in the Western Australian Government, and between Bruce and some proponents of northern development within the economics profession. Bruce’s right to freely express his professional opinion was strongly defended by Eric Underwood, the Director of that University’s Institute of Agriculture, and by Henry Schapper who led the agricultural economics group there.
It was also during his time at the University of Western Australia that Bruce developed his work on the relationships between experimental and farm yields. Although this was undertaken in conjunction with other researchers, the fundamental insight was Bruce’s alone. But it was a time of great stress as Mary fought with cancer and died in 1964, leaving Bruce with the care of a young family.
Early in 1965 Bruce was appointed Lecturer in Agricultural Economics at the University of Sydney and promoted to Senior Lecturer in 1966, a position he held until his retirement in 1989. There he continued to develop the ideas he initiated in The Northern Myth, and published Australia Wet or Dry: the Physical and Economic Limits to the Expansion of Irrigation in 1969.
In this book he again stressed the need to account for agricultural development planning not in terms of plentiful resources (hectares and animals) but in terms of the scarce ones (people and dollars). In that framework Bruce viewed Australia not so much as water deficient as land plentiful. Australia was seen to receive more precipitation per person than any other inhabited continent. This, of course, was a red rag to a bull in certain quarters, but again, the controversies which followed were important in publicising the need for an ex-ante and public economic evaluation of agricultural projects.
One of the most notable debates in Australia’s agricultural development followed from the publications of The Northern Myth and Australia: Wet or Dry. With a strong push to develop Australia’s north for strategic purposes, attempts were being made to justify northern development on economic grounds. Irrigation was seen as a means to intensify production both for land settlement objectives and to meet demands from Europe (soon to move into its own agricultural surplus problems). Despite Bruce’s logical arguments to the contrary, the Ord scheme was launched, reinforcing the move for irrigated agriculture.
Today, Bruce’s warnings echo through the Murray-Darling basin as governments come to grips with increasing levels of salinisation and water/land mismanagement.
In the early 1970s, Bruce began research on the economic history of Australian agriculture. His book European Farming in Australia: An Economic History of Australian Farming was published in 1981. Numerous papers on the economic history of Australian farming followed, culminating in the four-part series Rum Corps to IXL which was published in the Review of Marketing and Agricultural Economics in 1990 and 1992 and brought together as an issue in that journal’s Collected Readings series in 1993.
In 1965 Bruce had married Hilary Purchase who was Librarian at the Badham Library in the University of Sydney’s Faculty of Agriculture, and herself a graduate in agricultural science with a PhD in microbiology.
Hilary was a tower of strength to Bruce in caring for the family, and as the children grew up and out she increasingly collaborated with Bruce in his professional writings. Bruce’s final book, Legumes: The Australian Experience, was co-authored with Hilary and published in December 1993.
Bruce gave a large number of invited addresses, mainly concerned with agricultural resource economics, to a wide range of audiences. In these, he kept coming back to Australia’s comparative advantage being in those activities which maximise the ratio of land to labour, though he argued the merits of pasture improvement as an important key to capitalising on that resource mix. He was a stimulating and often controversial speaker who was never afraid to challenge status quo modes of thinking or wrong-headed policies. His talks were influential in changing public understandings of resource issues which ultimately led to changes in public policies.
The controversial nature of his writings and addresses may partly explain the inadequate formal recognition of his academic work.
For Australian students of agriculture spanning three decades, first at the University of Western Australia but principally at the University of Sydney, ‘Dr Davidson’ will remain the ‘character’ who makes university days so memorable. His lectures combined a sweep of history and a breadth of disciplines with a fund of anecdotes and not a little eccentricity.
Two important lessons were learnt from his oscillations across the floor of the lecture theatre: that the simplicity of the argument should never be underestimated; and that what is generally accepted should nevertheless be ceaselessly questioned.

Bruce will be remembered by his colleagues and students not only for the vigour of his professional work but also for his generosity of spirit, his highly developed sense of justice, his dogged persistence in causes in which he believed, his loves of literature and the bush, his sense of humour and endless supply of yarns, and his cheerfulness and optimism in the face of personal tragedies.

Bob Batterham, University of Sydney
Roger Mauidon, Industry Commission, Canberra
Tony Ockwell, Department of Transport, Canberra
Bruce Davidson’s best-known work, The Northern Myth, is out of print but still available from secondhand bookstores and online retailers.

Courtesy of Crikey